In order to get a SEAL contract – you will need to have a great PST score.
From day 1 you need to talk to a SEAL motivator and try to work out with them and get tips.
You can find your SEAL motivator in your area with a quick google search.
Next up you need to work on your weaknesses. If you suck at swimming then you need to get in the pool.
If you don’t have a swimming pool go find a local pond or go to the beach. Make it happen.
SWIM 500 YDS. Side stroke or breast stroke in 12:30 min
Rest 10 minutes
PUSH-UPS (within 2 min) you need 42 reps. Must be performed with a straight back and feet and
hands in contact with the deck at all times. No slouching allowed; proper form must be strictly maintained.
Rest 2 minutes
CURL UPS (Aka SIT-UPS) (within 2 min) you need 50 reps. Sit on the floor with your knees bent approximately 90 degrees. Cross your arms in front of you with fingertips touching your shoulders. Exercise through the full range of motion.
Again, proper form must be strictly maintained.
Next comes calculated results. The piece continues afterwards.
____________
Lowest calculated barriers found (electronic energies, gas phase; products apart; closed-shell steps only)

reaction, barrier, reaction energy (kcal/mol)
CCN1CCC/C(=N/C)C1>>[CH2-]/N=C1/CCC[NH+](CC)C1  57.0 ± 0.7  55.6 ± 0.7
CCN1CCC/C(=N/C)C1>>CC/N=C/CC/C(C)=N/C  73.4 ± 2.1  4.8 ± 0.7
CCN1CCC/C(=N/C)C1>>C=C(CC/C=N\CC)NC  77.5 ± 0.7  10.3 ± 0.7
CC1(C)CCN1>>C=C(C)C.C=N  60.6 ± 2.0  15.0 ± 0.4
CC1(C)CCN1>>C=C(C)CCN  68.3 ± 0.4  -6.2 ± 0.4
CC1(C)CCN1>>C.CC1=NCC1  86.0 ± 2.0  13.8 ± 0.4
C=C(O)C(C)C(=C)C=N>>C=C1[C@H](C)C(=O)C[C@H]1N  46.3 ± 0.7  -17.0 ± 0.6
C=C(O)C(C)C(=C)C=N>>C[C@H]1[C@@]2(C=N)CC[C@@]12O  71.2 ± 2.1  18.6 ± 0.6
C=C(O)C(C)C(=C)C=N>>C=C1CNCC(O)=C1C  80.2 ± 0.7  -8.5 ± 0.6
C=C(O)C(C)C(=C)C=N>>C=C1OC[C@H](C=N)[C@H]1C  81.7 ± 0.6  -2.8 ± 0.6
C[C@H](C=O)[C@]1(C)CCC[C@H]1C>>C/C=C\O.C=C1CCCC1C  58.9 ± 0.5  29.0 ± 0.4
CC[C@H](C)N[C@](N)(O)NO>>CCC(C)N/C(N)=[NH+]/[O-].O  28.2 ± 0.7  11.9 ± 0.7
CC[C@H](C)N[C@](N)(O)NO>>CCC(C)N/C(N)=N/O.O  34.0 ± 0.7  -3.7 ± 0.7
CCC1(OC)CCN1[SiH3]>>C/C=C(\CCN[SiH3])OC  58.8 ± 0.7  -4.4 ± 0.6
CCC1(OC)CCN1[SiH3]>>C=C.CC/C(=N\[SiH3])OC  68.2 ± 0.6  4.8 ± 0.6
CCC1(OC)CCN1[SiH3]>>C=C.CC/C(=N/[SiH3])OC  69.4 ± 0.6  9.7 ± 0.6
CCC1(OC)CCN1[SiH3]>>CCC(=O)CCN(C)[SiH3]  70.4 ± 0.7  -18.1 ± 0.6

-----

Isomers, calculated energies in kJ/mol (gas phase, no zero-point energy; best shapes found; from a machine-learned potential)

isomer,energy
C/N=C(/C=N/C(C)=N)CCl,0
C=C(N)/N=C/C(=C\Cl)NC,21 ± 3
C=C(N)/N=C/C(CCl)=N/C,23 ± 3
C=C(N)N=C=C(CCl)NC,83 ± 3

isomer,energy
C=C/C=C(/C)CC=O,0
C#C/C=C(/C)CCO,93 ± 1
C=C=CC1(C)CCO1,132 ± 1

isomer,energy
FCC1CNCOC1,0
C=NCC(CO)CF,42 ± 2
C=C(CF)CNCO,54 ± 2
C=NCOCCCF,77 ± 2
FC[C-]1C[NH2+]COC1,263 ± 2

isomer,energy
CC(=O)[C@@H](C(C)C)[C@H](C)O,0
CC(C)[C@H](CC=O)[C@H](C)O,31 ± 2
CC(C)/C(=C/CO)C(C)O,80 ± 2
CC(C)[C@H]1[C@H](C)O[C@H]1CO,90 ± 2
CC(C)[C@@H]([C@H](C)O)[C@@H]1CO1,116 ± 2

isomer,energy
C[C@@H]1CC(=O)[C@]1(C)Cl,0
C=C(OC)/C(Cl)=C/C,74 ± 2
COC1=C(Cl)C(C)C1,102 ± 2
COC1=C(C(C)Cl)C1,222 ± 2

isomer,energy
C=C(F)C(N)N,0
N=CC(F)CN,2 ± 2
N/C=C(/F)CN,12 ± 2
____________
(end of the data)
Rest 2 minutes
PULL-UPS (no time limit) you need 6 reps in one bar session (not coming off the bar). Grip pull-up bar with PALMS FACING AWAY FROM YOU. Hands are to be shoulder-width apart. Do not swing, kick, or bicycle to assist. Make sure you go all the way up (chin above bar) then ALL THE WAY DOWN.
Rest 10 minutes
1.5 MILE RUN 11:00 min
Video – Navy SEAL BUDS PST
A candidate who reaches or exceeds the Optimum (scored in the PST Calculator as 827) or less, is much more likely to to be selected for a SEAL contract.
BUDS PST Competitive Scores You Should Strive for:
Swim 500 yd breast/side stroke 9:00
Push-ups 90
Curl-ups 85
Pull-ups 18
Run 1.5 miles 09:30
Tip #1
Do not go full out and try to max out on your push up reps. Go to 75% failure and then hold. Take deep breath then go again.
Tip #2
When you are running get in control of your breathing. Your breathing can have a big effect on how you perform. Check out the video above for great tips.
Question: Are vitamins and creatine allowed in Navy SEAL BUDS training camp?
Answer: Yes; you can have a bottle of multi-vitamins. No on the creatine or any other supplements.
I took a 1 a day vitamin similar to One Men vitamin when I was in training but I also tried to eat healthy. I made sure to eat extra eggs and lots of greens.
Tip #3
What follows is a table of results that someone left in the piece.
[4+2] cycloaddition, calculated barrier and reaction energy (gas phase, electronic energies; relative to separate molecules; closed-shell steps only; from a machine-learned potential)

barrier, reaction energy in kcal/mol
CN(C)CN=S.Nc1cnccn1 → CN(C)CN1S[C@H]2C=N[C@@H]1C(N)=N2: 3.5 ± 2.2, -19.7 ± 2.2
CC1=C(N=S)N(C)O1.N=CC(Cl)CS → CN1O[C@]2(C)C1=NSN[C@@H]2[C@H](Cl)CS: 7.9 ± 2.2, -35.4 ± 2.2
FC(Cl)=C1CC1.Nc1ncoc1N → NC1=N[C@H]2O[C@]1(N)[C@@](F)(Cl)C21CC1: 14.3 ± 0.9, -37.9 ± 0.9
C=C=C(N)N=C.CC(C)=CSN → C=C1C(N)=NCC(C)(C)C1SN: 15.4 ± 0.9, -70.2 ± 0.8
C=C(Br)CCC.C=CC(=S)CN → CCCC1(Br)CC=C(CN)SC1: 18.4 ± 0.8, -42.5 ± 0.8
C=CC#CC.S=C1CC2SN12 → CC1=C=CCS[C@]12C[C@H]1SN12: 19.8 ± 0.8, -15.3 ± 0.8
C=CC#CC.S=C1CC2SN12 → CC1=C=CCS[C@]12C[C@@H]1SN12: 24.2 ± 0.8, -17.1 ± 0.8
C=C=CN.CC#C/C=C/N → C=C1[C@H](N)C(C)=C=C[C@@H]1N: 29.2 ± 0.7, -21.6 ± 0.7
CC1=CCBO1.S=C1C=NS1 → C[C@]12OBC[C@H]1SC1=CN2S1: 35.8 ± 0.8, 23.8 ± 0.8
C#CC#N.CCc1nc(=O)os1 → CCC12N=C=C=CN1C(=O)OS2: 39.6 ± 0.8, 37.5 ± 0.8
C#CC#N.CCc1nc(=O)os1 → CCC1=NC2(N=C=C=CO2)OS1: 53.6 ± 0.9, 52.2 ± 0.8
C#CC#N.CCc1nc(=O)os1 → CCC12N=C(OC=C1C#N)OS2: 59.0 ± 0.8, 35.7 ± 0.8

* * *

Isomers by computed energy, kJ/mol (gas phase, no zero-point energy; best shapes found; ±3 kJ/mol)

COC=C=C(C)Br  0
CC=C=C(Br)OC  17
COC(C)C#CBr  45
CO/C(C)=C\[C]Br  130

S=C1CCCS1  0
SC1=CCCS1  41
S=CCCC=S  124
S=C=CCCS  127

C=C1NN/C1=C\CO[SiH3]  0
C=C1NN[C@]1([SiH3])[C@H]1CO1  156
[SiH3][C@]1([C@H]2CO2)NN2C[C@@H]21  220

N[C@@H]1[C@H](CBr)CO[C@@H]1N  0
C[C@@]1(Br)CONC[C@@H]1N  125
N[C@H]1CNOC[C@H]1CBr  137
N=CCNOCCCBr  215

C/C=N/C(O)(P)CC(C)=O  0
CC1=C[C@](O)(P)N[C@@H](C)O1  0
C/C(=C/C(=O)P)OC(C)N  26
C/C=N\C(O)(P)/C=C(/C)O  49

C[C@H]1[C@@H]2CCC[C@]2(C)[Si@H]1C  0
C=C1CCC[C@H]1[C@H](C)[SiH2]C  29
C=C[C@H](C(=C)C)[C@H](C)[SiH2]C  95
Set a goal or number in your mind of the times and reps you will want to accomplish. This way you will have a goal to shoot for and not just try to finish.
Question: Do you think that CrossFit can help you training for BUDS?
Answer: I think that some workouts like Murph and other Hero wods are beneficial. If you are going to use CrossFit style workouts I would add an endurance component such as trail running or rucking/hiking as a supplement.
Why do so many candidates fail out of BUDS?
Mistakes I Made Training for BUD/S and How I Corrected Them
How I Survived Hell Week Twice